Sunday, January 28, 2024

Rock on!

puddle's creek has risen can see a bit of her porch to the left.
She built that cabin herself.


  1. Jung? I thought at first that it was Bernie Sanders! But I haven't yet had my first cup of coffee this morning. It's beginning to get light outside, and it is foggy. Today's predicted high temp 68F. Something wrong with our phone line; discovered no dial tone last night. Don't find a handset off the hook; will check where it connects at the side of the house sometime this morning. Had a letter from the phone company yesterday that they are asking permission of the public utilities commission to discontinue land line service.

  2. Leahy sees violations of his namesake law

    The Leahy Law, named after Vermont’s longtime senator, bars the U.S. government from providing military aid to foreign entities found to have conducted “gross violations of human rights.” Leahy said he thinks the American government is running afoul of the law in providing military assistance to Israel.

    1. I don't understand why Israel even needs US military assistance. AFAIK, it is by far the strongest military power in the region.

  3. ITA! Military aid should ONLY be going to Ukraine to keep it from Russian hands. Netanyahu has amply illustrated that he will not quit until every since Palestinian man, woman, child and baby is dead. It is genocide and he WILL NOT STOP. No way in Hell should we be helping him. This is a major FUBAR on Biden's part. (Susan)

    1. Susan added 1/28/2024 02:23:00 PM
      (Susan) "since" was supposed to be "single". Fat finger blunder.

    2. I completely agree. In addition to this just plain being horrifically wrong, it puts the US in the crosshairs of extremist groups that are being angered by this gross injustice, and the average person would not be moved to stop them.

  4. ✨💖✨puddle update!
    Cooter wrote: "We moved her to a private in-home care facility with hospice nurses from the hospital checking in on her periodically. She’s free to move about the house if only she were able. She sleeps a lot and when awake she is only half awake, in a groggy dream state."

    1. Cooter added:
      I am sitting in her usual chair in West Virginia now. I’ve come to check on the house, the cat, get extra clothes, pick up mail and mailed prescriptions, etc. I may be delayed returning. One of her favorite expressions is “God willing and if the creek don’t rise”. (I'll post out front the photo he sent! Her creek is now overflowing and covering his exit.)

    2. Many thanks to Cooter and listener for the update.

    3. Cooter just added: This happens more frequently than she was aware of, but it never gets much worse than this so long as the bridge culverts don’t get clogged. I should have gone out in the pouring rain and darkness with a flashlight after I arrived last night and pulled the branches out while I still had access. This will go down after a day but it is one of the reasons the neighbors thought my mom was crazy, building a house so close to the creek. But teleworking is a thing now. Thank goodness we were able to get broad band recently or you wouldn’t be hearing from me now.

    4. It looks to me like the house is high enough that flooding shouldn't be a big problem--water should overflow the other side of the road.

    5. Alan, I'm just so relieved she is out of that bland hospital and into a place that has nice curtains on the windows, floral sheets and pillowcases, and a bright fleece blanket. That, plus Hospice people are the best sort to have around you in your end days.

    6. This just in from Cooter. I know Catreona was concerned about puddle's kitty. (I was too.) ...
      The cat will be fine. She is a Cheshire Cat. I’ve only seen a tail as she darts behind furniture. The food and water go down and the litter box goes up. She’ll be good between visits. And there is neighbor Nancy to help. The most important thing is she is a guard cat against the flying squirrels, known as fairydiddles. I’ve had to clean up their destruction, chewing everything to pieces for nests, pooping and peeing then moving on to new nests. No sign of the unwanted guests, thank heaven for the cat.

    7. I was wondering about the cat too.

    8. was initially confused by the term "in-home facility." I would have assumed it meant in HER home, but apparently it just mans a facility that looks like a residence.

'''
Computed reactions and their energies (gas phase, no zero-point energy; products apart; closed-shell steps only; machine-learned potential)

C=CC(O)/C=C\C(F)(F)F
1. O[C@H]1[C@H]2C[C@@H](C(F)(F)F)[C@@H]12; energy change +31 ± 3 kJ/mol
2. C#C.O/C=C\CC(F)(F)F; energy change +127 ± 3 kJ/mol
3. C=CC(O)C=C=C(F)F.F; energy change +190 ± 3 kJ/mol
4. O[C@H]1C=CC(F)(F)C[C@H]1F; energy change -79 ± 3 kJ/mol
5. O[C@H]1C=C[C@@H](C(F)(F)F)C1; energy change -105 ± 3 kJ/mol

C=CCC(O)/C=C/CC#N
1. C=CC.N#CC/C=C/C=O; energy change +52 ± 3 kJ/mol
2. C=C/C=C/C=C/CC#N.O; energy change +17 ± 3 kJ/mol
3. N#CC[C@H]1CC=C[C@@H](O)C1; energy change -96 ± 3 kJ/mol
4. N#CC/C=C/C1CCCO1; energy change -34 ± 3 kJ/mol
5. C=CCC=C=CCC#N.O; energy change +108 ± 3 kJ/mol

OC/C=C/Br
1. O/C=C/CBr; energy change -27 ± 1 kJ/mol
2. BrCC1CO1; energy change +35 ± 1 kJ/mol
3. Br.C#CCO; energy change +136 ± 2 kJ/mol
4. C=CBr.C=O; energy change +82 ± 1 kJ/mol
5. C=C=CBr.O; energy change +99 ± 1 kJ/mol

CSC(O)/C=C\F
1. C=S.O/C=C/CF; energy change +100 ± 2 kJ/mol
2. CS.O=C/C=C\F; energy change +49 ± 2 kJ/mol
3. CS/C=C\C(O)F; energy change -34 ± 2 kJ/mol
4. CSC=C=CF.O; energy change +106 ± 2 kJ/mol

OC(/C=C/c1cccs1)Oc1ccccc1
1. O=C/C=C/c1cccs1.Oc1ccccc1; energy change +30 ± 5 kJ/mol
2. O=C/C=C/c1cccs1.O=C1C=CC=CC1; energy change +109 ± 5 kJ/mol

OC(/C=C\Cl)c1ccc(F)cc1
1. O[C@]1(c2ccc(F)cc2)C[C@@H]1Cl; energy change +26 ± 4 kJ/mol
2. Fc1ccc([C@H]2O[C@@H]2CCl)cc1; energy change +32 ± 4 kJ/mol
3. Fc1ccccc1.O=C/C=C\Cl; energy change +57 ± 4 kJ/mol

O=C(O)C(O)/C=C/[SiH3]
1. O/C=C/C[SiH3].O=C=O; energy change -25 ± 2 kJ/mol
2. OC1(O)OC1/C=C/[SiH3]; energy change +127 ± 2 kJ/mol
3. O.O=C/C=C/[SiH3].[C-]#[O+]; energy change +110 ± 2 kJ/mol
4. O=C(O)C(=O)CC[SiH3]; energy change -41 ± 2 kJ/mol
5. OC(O)=C(O)/C=C/[SiH3]; energy change +78 ± 2 kJ/mol
6. O=C=O.OC/C=C/[SiH3]; energy change -12 ± 2 kJ/mol

CP(C)/C=C/C(O)S(C)=O
1. C=S=O.CP(C)C/C=C/O; energy change +75 ± 3 kJ/mol
2. [CH2-][S+](O)C(O)/C=C/P(C)C; energy change +124 ± 3 kJ/mol
3. CP(C)/C=[C-]/C(O)[S+](C)O; energy change +279 ± 3 kJ/mol

N/C=C/C(N)O
1. N.N/C=C/C=O; energy change +9 ± 2 kJ/mol
2. N=C/C=C/N.O; energy change +28 ± 2 kJ/mol
3. C=CN.NC=O; energy change +1 ± 2 kJ/mol
4. NC[C@H]1N[C@H]1O; energy change +55 ± 2 kJ/mol

C=CC(O)C(=O)OC
1. C=CC=O.CO.[C-]#[O+]; energy change +126 ± 1 kJ/mol
2. COC(=O)[C@H]1O[C@@H]1C; energy change +42 ± 1 kJ/mol
3. C=C/C(O)=C(\O)OC; energy change +99 ± 1 kJ/mol
4. COC(=O)/C=C\CO; energy change -1 ± 1 kJ/mol
5. C=C=CC(=O)OC.O; energy change +97 ± 1 kJ/mol
6. C=C.COC(=O)C=O; energy change +99 ± 1 kJ/mol

C=C/C=C\C(O)C(F)F
1. C/C=C\C=C(/O)C(F)F; energy change -18 ± 3 kJ/mol
2. O[C@H](C(F)F)[C@H]1C=CC1; energy change +38 ± 3 kJ/mol
3. C[C@H]1C=C[C@@H](C(F)F)O1; energy change -44 ± 3 kJ/mol
4. OC/C=C\C=C\C(F)F; energy change +8 ± 3 kJ/mol
5. OC/C=C\C=C/C(F)F; energy change +17 ± 3 kJ/mol
6. C/C=C\[C@H]1[C@H](O)C1(F)F; energy change +75 ± 3 kJ/mol
7. C=CC[C@H]1O[C@@H]1C(F)F; energy change +58 ± 3 kJ/mol

CP(C)C(O)/C=C/C(=O)O
1. C=PC.O=C(O)C/C=C/O; energy change +122 ± 3 kJ/mol
2. C=CC(O)P(C)C.O=C=O; energy change -5 ± 3 kJ/mol
3. CP(C)C=C=CC(=O)O.O; energy change +86 ± 3 kJ/mol
4. CP(C)C(O)C=C=C=O.O; energy change +205 ± 3 kJ/mol
5. CP(C)/C(O)=C/C=C(O)O; energy change +75 ± 3 kJ/mol
'''
The piece goes on here.

  5. It was a really nice and fairly warm afternoon; I got everything done on a persimmon tree that I could with a pruning hook, although it still needs a bit of work with the electric pole chain saw. tomorrow is also supposed to be warm and rain-free. I might be able to finish up the pruning hook work on a cherry tree and even a peach tree. Then on to another persimmon tree and finished except for removal of the dead tangelo tree sometime or another.

    1. Your posts about gardening make me realise what a northerner I am. I am so not ready for gardening yet. I love to garden, but I also need the long break the Winter months necessitate.
